Monday, June 13, 2011

No Fail Boundaries Review

Sharon Silver from Proactive Parenting gave me access to one of her seminars in exchange for my review here on the blog. I loved it! If there's one thing I have learned in the past four years, it is that parenting is way harder than I ever, ever, ever imagined. And there's so much pressure! These toddler/preschool years are critical to laying the foundation for the rest of our lives!!!!

So when I had to choose from 10 seminars, I found myself drawn to the "No Fail Boundaries" seminar. The description:

What follows is simulation data that someone left in the article.
<<<
Computed reactant, transition state and product (gas phase, no zero-point energy; ±2 kJ/mol)

C[C@@H]1O[C@H](Br)S1 → CC=S.O=CBr (retro-[2+2] cycloaddition)

11
reactant, positions in Å
C 0.966 1.215 -0.117
C -0.107 0.482 0.634
O 0.122 -0.938 0.686
C -0.965 -1.358 -0.073
Br -0.416 -2.195 -1.767
S -1.711 0.277 -0.241
H 0.694 2.266 -0.215
H 1.905 1.147 0.431
H 1.094 0.785 -1.107
H -0.247 0.864 1.642
H -1.563 -2.119 0.414

11
transition state, 169 kJ/mol above the reactant
C 1.158 1.249 0.046
C 0.198 0.265 -0.528
O -0.804 -0.243 0.872
C -1.347 -1.196 0.264
Br -1.934 -2.688 1.231
S 0.727 -1.296 -1.034
H 1.803 1.584 -0.767
H 1.779 0.770 0.798
H 0.645 2.110 0.468
H -0.628 0.709 -1.081
H -1.819 -1.117 -0.708

11
product, 3 kJ/mol relative to the reactant
C 1.426 1.138 -0.116
C 0.583 0.405 -1.098
O -1.635 -0.027 0.966
C -1.824 -1.169 0.729
Br -2.632 -2.387 1.990
S 0.899 -1.057 -1.709
H 1.701 2.115 -0.519
H 2.322 0.578 0.134
H 0.840 1.320 0.787
H -0.327 0.920 -1.402
H -1.574 -1.688 -0.201

Changing bonds at start, saddle and product (Å; atoms numbered as listed): C2–O3 1.44, 1.80, 3.06; C4–S6 1.81, 2.45, 3.66


CC[C@H](F)[C@@H](C)CSC → C/C=C/C(C)CSC.F (loss of hydrogen fluoride)

24
reactant, positions in Å
C 3.155 -0.650 -1.161
C 1.691 -0.235 -1.174
C 0.848 -1.053 -0.218
F 0.950 -2.390 -0.620
C -0.629 -0.675 -0.181
C -1.449 -1.755 0.516
C -0.796 0.671 0.523
S -2.470 1.313 0.287
C -2.282 2.863 1.180
H 3.593 -0.496 -0.175
H 3.260 -1.703 -1.414
H 3.730 -0.068 -1.878
H 1.603 0.819 -0.913
H 1.270 -0.354 -2.174
H 1.263 -1.011 0.795
H -0.971 -0.573 -1.215
H -1.085 -1.906 1.535
H -2.495 -1.462 0.574
H -1.378 -2.701 -0.013
H -0.607 0.553 1.593
H -0.101 1.414 0.133
H -3.237 3.379 1.138
H -2.026 2.678 2.222
H -1.520 3.488 0.717

24
transition state, 248 kJ/mol above the reactant
C 3.150 -0.247 -0.967
C 1.666 -0.262 -1.251
C 0.767 -0.913 -0.394
F 0.645 -2.471 -1.629
C -0.679 -0.558 -0.308
C -1.539 -1.719 0.165
C -0.739 0.646 0.646
S -2.428 1.280 0.762
C -2.076 2.749 1.738
H 3.426 0.592 -0.328
H 3.452 -1.167 -0.469
H 3.720 -0.165 -1.889
H 1.256 0.567 -1.818
H 1.347 -1.334 -1.855
H 1.157 -1.567 0.377
H -1.002 -0.225 -1.296
H -1.241 -2.027 1.169
H -2.588 -1.432 0.202
H -1.414 -2.561 -0.511
H -0.395 0.357 1.642
H -0.098 1.449 0.279
H -3.024 3.257 1.904
H -1.646 2.480 2.701
H -1.404 3.418 1.205

24
product, 34 kJ/mol relative to the reactant
C 3.220 -0.494 -1.240
C 1.757 -0.181 -1.218
C 0.910 -0.556 -0.254
F 0.905 -2.856 -2.408
C -0.553 -0.224 -0.218
C -1.390 -1.487 -0.027
C -0.797 0.793 0.899
S -2.529 1.311 0.951
C -2.355 2.672 2.117
H 3.807 0.423 -1.283
H 3.515 -1.050 -0.353
H 3.480 -1.084 -2.119
H 1.366 0.395 -2.053
H 1.017 -2.107 -1.870
H 1.294 -1.127 0.589
H -0.825 0.249 -1.165
H -1.139 -1.967 0.920
H -2.454 -1.256 -0.014
H -1.204 -2.200 -0.829
H -0.519 0.363 1.865
H -0.182 1.679 0.728
H -3.343 3.097 2.269
H -1.972 2.316 3.072
H -1.694 3.439 1.717

Bond lengths, start to saddle to product (Å; atoms in order): C2–H14 1.09, 1.27, 2.16; C3–F4 1.40, 1.99, 3.15; F4–H14 2.58, 1.35, 0.93
>>>

There is nothing more draining on a families bond than yelling the rules all day long. When parents yell, they're forcing their child(ren) to jump over the hurdle of their anger in order to learn.  This seminar shares how to show children what they've done wrong, and what they need to be doing instead, all without yelling, even when a child has been caught red-handed.

When Sharon asked the question: do you feel the need to repeat yourself over and over, the need to correct behavior more than once? I felt like raising my hand saying "I do"!!

One of the most important lessons for me was the reminder that children are emotionally immature! They are mentally incapable of grasping the concept of cause and effect..(until around age 7 or 8)..Any attention is good attention! If mommy spends 5 minutes on a long, drawn out explanation telling me why I can't go into the fridge without permission - it's 5 more minutes in the day that I am getting attention from her!!

So how do you correct this behavior? A couple of simple things:

1. Remain calm so that there is LESS energy the child has created by misbehaving - not more, LESS attention when they misbehave, LESS WORDS when correcting behavior,.

2. Increase attention when there is no misbehavior by doing things like a mommy/child night or daddy/child night (go for walk with mommy), family movie night, game night. Don't threaten that they will lose the special night - remember, they don't understand cause and effect.

3. Create an umbrella chart - a physical representation of what the rules are in your family. I LOVE THIS IDEA and am planning on introducing this chart to our family asap!

-- calculated results --
____________
Isomers by computed energy, kJ/mol (electronic energies, gas phase; best shapes found; ±3 kJ/mol)

isomer,energy
CC1OC(=O)CN1C,0
CC(=O)CN(C)C=O,0
CC(=O)N(C)CC=O,16
C=CN(C)CC(=O)O,39
C=COC(=O)CNC,80
CC(O)N(C)C=C=O,150

---

isomer,energy
C[C@H]1C(=S)OC(=O)[C@@H]1C(N)=O,0
CC1C(=S)OC(O)=C1C(N)=O,45
C[C@H]1C(=S)OC(=O)[C@@H]1C(=N)O,62
CC(C(O)=S)C1C(=O)NC1=O,72
CC(=C=S)C(C(N)=O)C(=O)O,84
C=CC(=S)O/C(O)=C\C(N)=O,167

---

isomer,energy
C=C(C=S)N=O,0
C=CC(=S)N=O,8
O=N[C@]12C[C@H]1S2,103

---

isomer,energy
C=C1CN=CC(Cl)=C1C(C)=O,0
C=C1CN=C=C(Cl)/C1=C(/C)O,200
C=C1C[N+]#CC(Cl)/C1=C(/C)[O-],219
C=C(O)C1=C(C)CN=C=C1Cl,226

---

isomer,energy
N#C/C=C(\[O-])CC#N,0
N#C/C=C(\O)[CH-]C#N,33
N#CC/C=C(\[O-])C#N,39

---

isomer,energy
CC(C)C1COCC1=N,0
CC(C)C1=C(N)COC1,6
C=C(C(=[NH2+])C[O-])C(C)C,211

-----

Computed reactant, transition state and product (gas phase, electronic energies; machine-learned potential, ±3 kJ/mol)

N[C@H]1B[C@H]2CO[C@@H]12 → N=C[BH-]1C2C[OH+]C12

15
reactant, positions in Å
N -1.4 -0.6 1.6
C -0.5 0.3 1.0
B 1.0 0.3 0.7
C 0.8 0.8 -0.8
C 0.7 -0.5 -1.5
O -0.8 -0.6 -1.3
C -0.7 0.6 -0.5
H -1.1 -0.9 2.5
H -1.5 -1.4 1.0
H -0.6 1.3 1.4
H 2.0 0.0 1.3
H 1.3 1.6 -1.3
H 1.2 -1.4 -1.1
H 0.9 -0.4 -2.6
H -1.5 1.3 -0.8

15
transition state, 310 kJ/mol above the reactant
N -0.9 -0.9 1.6
C -0.6 0.4 1.5
B 0.9 0.6 1.0
C 0.7 0.7 -0.6
C 0.4 -0.7 -1.2
O -1.1 -0.5 -1.1
C -0.8 1.0 -0.7
H -0.1 -1.4 1.4
H -1.3 -0.8 -0.1
H -1.3 1.1 1.9
H 1.8 0.5 1.7
H 1.5 1.2 -1.1
H 0.7 -1.6 -0.8
H 0.6 -0.7 -2.3
H -1.0 1.5 -1.6

15
product, +121 kJ/mol relative to the reactant
N -0.6 -1.2 1.8
C -0.6 0.1 1.7
B 0.3 1.0 0.7
C 1.0 0.4 -0.6
C 0.4 -0.8 -1.2
O -1.0 -0.2 -1.1
C -0.3 1.1 -0.7
H 0.2 -1.6 1.3
H -1.4 -0.6 -0.2
H -1.4 0.6 2.3
H 0.8 2.0 1.1
H 1.9 0.8 -1.0
H 0.4 -1.8 -0.8
H 0.5 -0.9 -2.3
H -0.6 1.9 -1.4

Changing bonds at start, saddle and product (Å; atoms numbered as listed): N1–H9 1.01, 1.72, 2.24; C2–C7 1.53, 2.33, 2.63; B3–C7 2.19, 2.40, 1.58; O6–H9 2.53, 1.02, 0.98


CC1=C(C)[Si@H](C)C[C@@H]1C → C[C@H]1[Si@H](C)C[C@@H]2C[C@@]21C

25
reactant, positions in Å
C -0.2 -1.1 2.3
C -0.2 -0.2 1.1
C -1.2 -0.2 0.1
C -2.3 -1.1 0.1
Si -0.7 1.1 -1.2
C -0.2 0.3 -2.8
C 0.7 1.8 -0.2
C 1.0 0.7 0.9
C 2.2 -0.1 0.7
H -1.2 -1.3 2.6
H 0.3 -2.1 2.0
H 0.4 -0.7 3.1
H -3.3 -0.6 0.2
H -2.3 -1.9 0.8
H -2.4 -1.6 -0.9
H -1.8 2.0 -1.5
H 0.7 -0.4 -2.6
H 0.1 1.0 -3.5
H -1.0 -0.3 -3.2
H 0.4 2.7 0.3
H 1.6 2.0 -0.7
H 1.1 1.3 1.9
H 2.2 -0.6 -0.3
H 3.1 0.6 0.6
H 2.4 -0.8 1.4

25
transition state, 338 kJ/mol above the reactant
C -0.6 -0.5 2.6
C -0.2 0.0 1.3
C -0.6 -0.5 -0.0
C -1.6 -1.6 -0.1
Si -0.5 1.0 -1.2
C -0.1 0.5 -2.9
C 0.8 1.8 -0.1
C 1.0 0.8 1.0
C 2.0 -0.3 0.5
H -1.7 -0.4 2.8
H -0.4 -1.6 2.7
H -0.0 -0.0 3.4
H -2.6 -1.2 0.2
H -1.4 -2.4 0.6
H -1.7 -2.0 -1.1
H -1.8 1.7 -1.2
H 0.8 -0.1 -2.9
H 0.1 1.4 -3.5
H -0.9 -0.1 -3.4
H 0.4 2.8 0.3
H 1.7 2.1 -0.7
H 1.4 1.3 1.9
H 0.5 -0.8 -0.4
H 3.1 -0.1 0.6
H 1.8 -1.3 0.9

25
product, +48 kJ/mol relative to the reactant
C 0.1 -0.9 2.4
C 0.3 -0.4 1.0
C -0.7 -0.7 -0.1
C -2.1 -0.8 0.5
Si -0.5 0.6 -1.4
C 0.5 0.1 -2.9
C 0.3 1.9 -0.3
C 0.9 1.1 0.9
C 1.7 -0.1 0.6
H -0.8 -0.6 2.8
H 0.2 -2.0 2.4
H 0.9 -0.6 3.1
H -2.4 0.2 0.9
H -2.2 -1.5 1.3
H -2.8 -1.0 -0.3
H -1.8 1.0 -1.8
H 1.5 -0.2 -2.6
H 0.5 1.0 -3.6
H 0.0 -0.7 -3.4
H -0.4 2.6 0.1
H 1.1 2.4 -0.8
H 1.1 1.6 1.8
H -0.4 -1.7 -0.4
H 2.5 -0.4 1.3
H 2.0 -0.3 -0.4

Bond lengths, start to saddle to product (Å; atoms in order): C9–H23 1.09, 1.77, 2.90; C2–C9 2.50, 2.32, 1.51; C3–H23 3.37, 1.26, 1.09
____________
(end of the data)

How do we "cross the bridge" from their child way-of-thinking to our adult way- of-thinking?

I. List the family rules; rules that are stated so broadly that they can be general.
           Be Nice (love this rule because it is 100% general; be nice to parents, siblings, grandparents,             friends, pets, furniture, etc..
           Our Family Isn't Late
           We Let Adults do Adult Things and Kids do Kid Things
II. Next you need to make sure to write down ON THE CHART what happens when the rules are broken.
           There's a lot of leeway here; some families may do time-outs, or removing privileges.

And finally, an example of the whole process put together:
A child opens the fridge without permission (happens a lot in our home!)

Get firm
Reduce words - use words like STOP, DON"T MOVE, BE A STATUE
Lower your tone, really lower octave!! (mom's voice tends to go up but is more effective when it is lower)
Walk them to the chart
Ask them, what happens when we do things that adults are supposed to do?
Be supportive in your tone, empathetic
Let the chart be the bad guy
KEEP REACTION AND ANGER out of the equation
Then implement the consequence
Always end with a hug and a smile!

What follows is calculated results that someone left in the page.
/*
Isomers, calculated energies in kcal/mol (gas phase, electronic energies; best shapes found; machine-learned potential)

| isomer | energy |
|---|---|
| NCC1CCCC(=O)C1 | 0 |
| CC(=O)CCC/C=C/N | 14 ± 1 |
| C=C1CCCCC(N)O1 | 16 ± 1 |
| C=C1CCCC(CN)O1 | 18 ± 1 |
| CC(=O)CC/C=C/CN | 19 ± 1 |
| CC(=O)CC/C=C\CN | 21 ± 1 |
| C[C@]12C[C@H]1C[C@@H](CN)O2 | 30 ± 1 |
| C=C(O)CC/C=C/CN | 31 ± 1 |

---

| isomer | energy |
|---|---|
| C/N=C(\C)CC(N)=O | 0 |
| C/N=C(\C)CC(=N)O | 13 ± 1 |
| C/N=C(C)/C=C(\N)O | 13 ± 1 |
| C=C1CC(N)(O)N1C | 29 ± 1 |

---

| isomer | energy |
|---|---|
| COS(=O)(=O)OCCC(C)=O | 0 |
| COS(=O)(=O)OC/C=C(/C)O | 9 ± 1 |
| COS1(=O)(O)OC1CC(C)=O | 61 ± 1 |

---

| isomer | energy |
|---|---|
| C=NNC(=O)C1COC1=C | 0 |
| C#CC(CO)C(=O)NN=C | 8 ± 1 |
| C#CC(CO)/C(O)=N\N=C | 17 ± 1 |

---

| isomer | energy |
|---|---|
| C=CC(=N)CN(C)CC | 0 |
| CCN=C=CN(C)CC | 13 ± 1 |
| CCC1=NC1N(C)CC | 15 ± 1 |
| CCN(C)/C=C1\NC1C | 21 ± 1 |
| C/C=C([NH-])\C=[N+](\C)CC | 30 ± 2 |
| C/C=C([NH-])\C=[N+](/C)CC | 30 ± 2 |

---

| isomer | energy |
|---|---|
| BC/C=C1\CSC1(S)CN | 0 |
| BC/C=C(\CS)C(=S)CN | 0 |
| BCC/C(C=S)=C(\S)CN | 1 ± 1 |
| BCCC1(C(=S)CN)CS1 | 2 ± 1 |

* * *

[4+2] cycloaddition, calculated barrier (gas phase, electronic energies; relative to separate molecules; closed-shell steps only)

barrier in kJ/mol
- C=C/C=C(/C)S.FC1=COCN1 → C[C@@]1(S)C=CC[C@@]2(F)NCO[C@H]21: 119 ± 4
- C=CC(=C)C=C.Clc1conc1Br → C=CC1=CC[C@@H]2ON=C(Br)[C@]2(Cl)C1: 103 ± 4
- C/N=C(/F)C#N.C=C(C)C1CC1 → CN1CC(C)(C2CC2)N=C=C1F: 231 ± 9
- C=C=NC(=O)O.C=CC1(C)NO1 → C=C1C[C@@H]([C@]2(C)NO2)OC(O)=N1: 94 ± 4
- CC(=S)C1=CC1.CC[SiH2]C#N → CC[SiH2]C1=NC2CC2=C(C)S1: 51 ± 3
- CC#CN=S.SC1=CCSC1 → CC1=C=NS[C@@H]2CSC[C@]12S: 24 ± 9

* * *

Calculated reaction energies (gas phase, no zero-point energy; reactants and products apart; closed-shell steps only)

Reactions of C1N=NCOO1.SC1=CN1

| product | reaction energy (kcal/mol) | kind |
|---|---|---|
| SC1=NC1N1COOCN1 | -58.5 ± 0.7 | addition |
| SC1(N2COOCN2)C=N1 | -50.7 ± 0.7 | addition |

Reactions of C=N[C@](C[SiH3])(C1=CN1)[C@@H](C)N

| product | reaction energy (kcal/mol) | kind |
|---|---|---|
| C=N[C@](C[SiH3])(C1=NC1)[C@@H](C)N | -32.1 ± 0.8 |  |
| C=N/C(C[SiH3])=C1/CN1.CC=N | -9.4 ± 0.8 |  |
| C[C@@H](N)[C@]1(C[SiH3])N(C)[C@@]12C=N2 | -10.9 ± 0.8 |  |
| C[C@@H](N)[C@]1(C[SiH3])N(C)[C@]12C=N2 | -10.5 ± 0.8 |  |
| C/N=C(/C[SiH3])C1=CN1.CC=N | +14.3 ± 0.8 |  |
| C=N[C@@](C[SiH3])([C@@H](C)N)[C@H]1C=N1 | -28.0 ± 0.8 | [1,3] hydrogen shift |

Reactions of C=CCON(C)C(O)F

| product | reaction energy (kcal/mol) | kind |
|---|---|---|
| C=CCON(C)C=O.F | +3.3 ± 0.6 | loss of hydrogen fluoride |
| C=CCONC.O=CF | +12.6 ± 0.6 |  |
| C=CCO.C=NC(O)F | -14.5 ± 0.6 |  |

Reactions of CN1CCC(N)NC1=O

| product | reaction energy (kcal/mol) | kind |
|---|---|---|
| CN1CCC(N)N=C1O | +14.5 ± 0.6 | [1,3] hydrogen shift |
| CN1CCC=NC1=O.N | +24.1 ± 0.6 | loss of ammonia |
| CN(CCC=N)C(N)=O | +14.0 ± 0.6 |  |
| CN1CC=CNC1=O.N | +14.6 ± 0.6 | loss of ammonia |
| CNCCC(N)N=C=O | +22.7 ± 0.6 |  |
| CN1C[CH-]C(N)[NH2+]C1=O | +72.5 ± 0.6 | hydrogen shift |
| CCN(C)C(=O)NC=N | +12.8 ± 0.6 |  |

Reactions of O/C=C(\P)C(O)F

| product | reaction energy (kcal/mol) | kind |
|---|---|---|
| F.O=C/C(P)=C/O | +4.5 ± 0.5 | loss of hydrogen fluoride |
| O=CC(=P)C(O)F.[H][H] | +31.4 ± 0.5 | loss of hydrogen |
| O=C[C@H](P)[C@H](O)F | -3.1 ± 0.5 | [1,3] hydrogen shift |
| O/C=C\P.O=CF | +9.1 ± 0.5 |  |
| O/C=C/P.O=CF | +10.1 ± 0.5 |  |
*/
Back to the page.

I already feel more in control over my reactions and the past couple days have gone really well!! Kaitlyn already knows this chart is coming and is going to help me create it, drawing pictures of each rule, and helping to hang it up.Let me know in the comments (if you have read this far, lol), what you think.

I was fortunate enough to receive a free copy of this seminar by:

Sharon Silver - Proactive Parenting
Author of Stop Reacting and Start Responding, 
108 Ways to Discipline Consciously and Become the Parent You Want to Be
*Currently quoted in the May Issue of Parenting Magazine, pg. 87& 89

Circle of Moms Round-Up 
TV: Stop Reacting, Start Responding @, Weds. 1 EST
Twitter: @Sharon_Silver
Facebook: Sharon.ProActiveParenting.Tips

1 comment:

  1. Sara,
    Thank you so much for the great review. I'm glad things have already changed for your family. When you parent like this, you are creating a foundation of trust, respect and firmness that you will stand on for years to come.
    Thanks again and here's to enjoying our kids!
    Sharon~ Proactive Parenting

